It all started with painful feet. I had corns, the physiotherapist told me. I think it was due to wearing croc shoes and ignoring the hawthorns that pricked the soles of my feet through the plastic. We have a hawthorn hedge lining our garden path you see. Great for hedgesparrows and cat defence. Not so good for thorny walking. Bluntly, the physio told me it was because I was overweight. Oh. Complacency flew out of the window at that point. She advised me to shift it via "The Fast Diet" as advocated by Michael Mosely on BBC2's Horizon programme.
Feeling both humbled and miffed, I watched it on Iplayer when I got home and refrained from a biscuit with my herbal tea as I sat, contritely, at the computer.
Now 2 months later, I am a convert. I can eat what I like (always healthily I hasten to add but greedily I reluctantly admit) five days of the week but on two days I restrict myself to 500 calories for each of those days.
I haven't found it that hard. It helps that when you are hungry (oh yes, you do get very hungry), you can tell yourself that you can have whatever craving is plaguing you in whatever quantity you want the very next day. Psychologically, I find I can tolerate that much better than the continual tedium of measuring and counting with normal diets. It's boredom that makes me give them up, not a lack of discipline.
I started the diet in December and lost half a stone in 3 weeks. Then Christmas came. We had lots of visitors to feed and I came down with a vicious form of flu on Christmas eve. Normally herbs will fend this off, no problem. This time, thanks to the check out lady in the supermarket who coughed, sneezed and wiped her snot over my vegetables, we all got it. Me worse than anyone. I was really ill for weeks, with asthma (something I've not had before but runs in the family) and bronchitis. If I went out (and there was snow continually on the ground or lashing sleet), I was set back a few days. I used steam inhalations, my Blue's and Flu's tea and lots of Tranquillity tea with honey. This was better than anything for the wracking cough that kept me awake at night. By mid-January I was fine again and had no need of antibiotics, steroids or inhalers. Elderberry and other herbs had got me through.
So, I returned to the Fast Diet. I had gained a couple of pounds lolling about on the sofa watching old movies and eating chocolates while I convalesced but they went on the first fast day. I'm now actually enjoying the fast days. I get a bit of an adrenaline rush and feel high and light - partly because my halo is blinding. Then I appreciate my food even more on the feast days. Everything tastes wonderful and I don't stuff myself so much now. I'm aiming to lose another stone. I'll keep you posted.
Michael and Mimi of The Fast Diet website recommend two meals a day. I fast on work days and find the gaps between meals too sugar-dropping. Here's a typical day for me:
Breakfast (100 calories) : 1 egg omelette in tiny amount of olive oil with tomatoes and garlic.
(Strong flavours like acid tomatoes and pungent garlic really help to make you feel full. I fry the little baby plum tomatoes - maximum flavour ones - until they are a little caramelised, then add the garlic for about 30 seconds and swirl in the seasoned whipped egg). I have this with some Ricore - magnesium rich chicory coffee from France.
Lunch (150 calories) : 1 bowl of a beany soup.
A favourite recipe is:
1 onion,
2 cloves of garlic
6 big carrots
Thyme and sage (or dried mixed herbs)
1 teaspoon of turmeric (fantastic colour and highly anti-inflammatory)
1 can of canneloni beans
Saute diced onion in tiny amount of olive oil, add diced carrots and crushed garlic. Sweat for 5 mins to get maximum flavour. Add water (stock is too dehydrating for me but it's up to you) and herbs. Cook for fifteen minutes on a gentle simmer. Blitz with a Billy liquidiser stick thingy until smooth. Return to pan and tip in the drained beans. Warm through. Sprinkle over chopped fresh parsley or coriander or chives - or all of them.
This lasts me well into teatime but sometimes I might have a small apple or orange to tide me over.
Tea time (250 calories) :
1 small fillet of skinned salmon
1/2 bag of ready prepared bean sprout stir fry vegetables, add other vegetables at will - red pepper for colour, spinach, but nothing carby like potatoes
1/2 teaspoon of shoyu (rich soy sauce)
1 level dessertspoon of cornflour
1 teaspoon of tomato puree
Any other spices that you like - coriander, cumin, turmeric, paprika, fennel etc.
Black pepper
1 red chilli
1 thumb of fresh ginger
2 cloves of garlic.
1/2 teaspoon of olive oil
Fresh lemon or lime juice to serve
Chop the chilli, ginger and garlic. Grill the salmon for about 10 minutes or until done. Meanwhile toss the vegetables with the garlic, chilli, ginger in a non-stick wok for about 3 minutes. In a mixing jug stir the cornflour, seasoning, shoyu and spices with about 250 mls of cold water and add to the wok. Stir until the cornflour thickens and then stir a bit more so that it all cooks through.
Serve the salmon, with a wedge of citrus, on top of the steaming fragrant vegetables and tuck in.
This sounds like a lot of food for one day but, amazingly, only adds up to 500 calories. You will be hungry but you will feel great and insufferably holy. It's a good feeling - and it's only for one day.
I do this every Monday and Wednesday.
It's the only diet that has given me such quick results. I'm happy to continue to employ it until that stone is just evaporated energy in the cosmos.
I'll keep posting daily menus here on this blog.
And post the weight loss.
Unrelated to the text above, simulation data:
~~~
Partners for O=C=CCC(F)F: lowest calculated barriers found (electronic energies, gas phase; relative to separate molecules; closed-shell steps only; machine-learned potential)

| partner | products | barrier (kcal/mol) | reaction energy (kcal/mol) |
|---|---|---|---|
| hydrogen chloride | O=C(Cl)CCC(F)F | 16 ± 1 | -29 ± 1 |
| 1-methoxybutadiene | CO/C=C\[C@H]1CC(=O)[C@@H]1CC(F)F | 27 ± 2 | -27 ± 1 |
| pyridine | O=C1[C@H]2C=C[C@H](N=C2)[C@@H]1CC(F)F | 37 ± 1 | -11 ± 1 |
| hydrogen cyanide | O=C1N=CC1CC(F)F | 37 ± 1 | -9 ± 1 |
| trimethylphosphine | CC(=O)C(CC(F)F)P(C)C | 57 ± 1 | -30 ± 1 |
~~~
Oooh, I've just realised what a public commitment that is!
My washing line covered in snow! Note hawthorn hedge!